**Material**
/*
[R]C1=CC1 with bromide: calculated barriers against R (gas phase, electronic energies; relative to the pair in contact; lowest routes found)

R = acetyl: CC(=O)C1=CC1.[Br-] → C=C/C(Br)=C(/C)[O-]

barrier, reaction energy (kcal/mol)
R = trimethylsilyl, 31.2 ± 0.6, 11.0 ± 0.6
R = cyanomethyl, 38.4 ± 0.5, 10.6 ± 0.5
R = aminomethyl, 38.1 ± 0.4, 14.1 ± 0.5
R = methylthio, 35.2 ± 0.4, 8.9 ± 0.5
R = fluoro, 49.6 ± 0.4, 7.6 ± 0.4
R = H, 36.4 ± 0.3, 14.5 ± 0.4
R = carboxymethyl, 39.0 ± 0.6, 14.0 ± 0.7
R = 4-fluorophenyl, 40.0 ± 0.8, 4.2 ± 0.8
R = cyclobutyl, 37.9 ± 0.6, 14.3 ± 0.6
R = 4-(trifluoromethyl)phenyl, 37.5 ± 1.1, -3.9 ± 1.0
R = 4-chlorophenyl, 39.0 ± 0.8, 0.8 ± 0.8
R = propynyl, 35.4 ± 0.5, 4.0 ± 0.5
R = 2-thienyl, 37.4 ± 0.6, 0.9 ± 0.6
R = carboxy, 34.1 ± 0.5, -13.2 ± 0.5
R = acetyl, 34.8 ± 0.5, -10.2 ± 0.5
R = oxiranyl, 39.9 ± 0.5, 10.1 ± 0.5


Calculated relative energies of isomers, kJ/mol (gas phase, electronic energies; best shapes found; from a machine-learned potential)

| isomer | energy |
|---|---|
| C[C@@H](CF)CC(=O)[C@H](C)O | 0 |
| C[C@@H](CF)C[C@]1(O)O[C@H]1C | 79 ± 3 |
| C[C@@H](CF)C[C@@]1(O)O[C@H]1C | 85 ± 3 |

| isomer | energy |
|---|---|
| C=C(NC)C(=O)CN | 0 |
| C/N=C(/C)C(=O)CN | 19 ± 2 |
| CN/C(C)=C(\[O-])C=[NH2+] | 34 ± 3 |
| C=C(NC)/C(O)=C/N | 37 ± 2 |
| CNC1(C)NCC1=O | 52 ± 2 |
| C/N=C1\CC1(O)CN | 144 ± 2 |

| isomer | energy |
|---|---|
| O=COCCO | 0 |
| OC1COCO1 | 43 ± 1 |
| O=CCOCO | 69 ± 1 |
| O/C=C/OCO | 114 ± 1 |
| [CH2-][OH+]COC=O | 385 ± 1 |

| isomer | energy |
|---|---|
| C=C(N=O)OCN | 0 |
| C=NN(O)C(=C)O | 10 ± 2 |
| C=C1OCNN1O | 10 ± 2 |

| isomer | energy |
|---|---|
| C=CCO[SiH2]C(CC)CN | 0 |
| CCC1([SiH3])CNCCCO1 | 114 ± 3 |
| C=CCOC([SiH3])(CC)CN | 170 ± 3 |

| isomer | energy |
|---|---|
| C=C(Cl)C(C)POC | 0 |
| CO[C@@]1(Cl)CP[C@@H]1C | 16 ± 2 |
| C=CC(Cl)(CP)OC | 63 ± 2 |
*/

**Request**
Starting at the line with "4-fluorophenyl, 40.0", write out the rest of the lines above.

**Reply**
R = 4-fluorophenyl, 40.0 ± 0.8, 4.2 ± 0.8
R = cyclobutyl, 37.9 ± 0.6, 14.3 ± 0.6
R = 4-(trifluoromethyl)phenyl, 37.5 ± 1.1, -3.9 ± 1.0
R = 4-chlorophenyl, 39.0 ± 0.8, 0.8 ± 0.8
R = propynyl, 35.4 ± 0.5, 4.0 ± 0.5
R = 2-thienyl, 37.4 ± 0.6, 0.9 ± 0.6
R = carboxy, 34.1 ± 0.5, -13.2 ± 0.5
R = acetyl, 34.8 ± 0.5, -10.2 ± 0.5
R = oxiranyl, 39.9 ± 0.5, 10.1 ± 0.5


Calculated relative energies of isomers, kJ/mol (gas phase, electronic energies; best shapes found; from a machine-learned potential)

| isomer | energy |
|---|---|
| C[C@@H](CF)CC(=O)[C@H](C)O | 0 |
| C[C@@H](CF)C[C@]1(O)O[C@H]1C | 79 ± 3 |
| C[C@@H](CF)C[C@@]1(O)O[C@H]1C | 85 ± 3 |

| isomer | energy |
|---|---|
| C=C(NC)C(=O)CN | 0 |
| C/N=C(/C)C(=O)CN | 19 ± 2 |
| CN/C(C)=C(\[O-])C=[NH2+] | 34 ± 3 |
| C=C(NC)/C(O)=C/N | 37 ± 2 |
| CNC1(C)NCC1=O | 52 ± 2 |
| C/N=C1\CC1(O)CN | 144 ± 2 |

| isomer | energy |
|---|---|
| O=COCCO | 0 |
| OC1COCO1 | 43 ± 1 |
| O=CCOCO | 69 ± 1 |
| O/C=C/OCO | 114 ± 1 |
| [CH2-][OH+]COC=O | 385 ± 1 |

| isomer | energy |
|---|---|
| C=C(N=O)OCN | 0 |
| C=NN(O)C(=C)O | 10 ± 2 |
| C=C1OCNN1O | 10 ± 2 |

| isomer | energy |
|---|---|
| C=CCO[SiH2]C(CC)CN | 0 |
| CCC1([SiH3])CNCCCO1 | 114 ± 3 |
| C=CCOC([SiH3])(CC)CN | 170 ± 3 |

| isomer | energy |
|---|---|
| C=C(Cl)C(C)POC | 0 |
| CO[C@@]1(Cl)CP[C@@H]1C | 16 ± 2 |
| C=CC(Cl)(CP)OC | 63 ± 2 |

Chapter 44: Jade Emperor

With a soft *poof*, the Soul Stone vanished, leaving Dao Wei's hand empty. "What just happened?" he asked, breathless from the pain.

"You just absorbed the stone… It's part of you now. That, I wasn't expecting," the man admitted, his laughter now tinged with surprise.

"What now? What does this mean?" Dao Wei demanded, wary of what he had just experienced.

"It works the same way… It also means that I was right about you," the man replied, his smile cryptic.

"Can you talk like a normal person for once?" Dao Wei snapped, frustrated by the man's evasive answers.

"I'm not a normal person, and I said it works the same way. The stone inside you will try to steal the soul from your opponents," the man explained, a mischievous glint in his eye. "It's up to you to decide if you will… Now, time to go back… If you make it through the last trial, you'll definitely get the answers you seek. Hehe, that's if you're not dead… Now, bye."

"Wait! I…" Dao Wei began, but before he could finish his sentence, the strange man waved his hand, and the world around Dao Wei shifted. The desolate landscape faded away, leaving Dao Wei wondering if any of it had been real.


In a serene and tranquil place, an old man sat in a rolling chair, gently swaying back and forth as if enjoying a melody only he could hear. His hair, mostly grey with patches of white, hung loosely, complementing his matching grey robes adorned with intricate patterns. He wore black pants beneath, and his face was framed by a distinguished grey and white moustache and a long, flowing beard.

The old man's hand held a green pendant, its surface etched with geometric patterns reminiscent of Taichi symbols. As he sat, the pendant began to emit a warm, azure light, growing brighter with each passing second.

"Hmm… that little beast has finally unsealed his first seal," the old man murmured to himself, his voice tinged with both satisfaction and concern as he gazed at the glowing pendant.

The light from the pendant intensified, swelling as if it might burst at any moment. The old man's expression shifted from calm to one of mild surprise, followed by a slight smile. "Oh!" he exclaimed softly, "He's also on the verge of breaking the second one."

His smile faded, replaced by a look of deep contemplation. "This could be good," he mused, his brow furrowing. "But it also means they'll find him sooner. Sigh." A heavy sigh escaped his lips, and a shadow of worry crossed his face.

'It seems I don't have much time left,' the old man thought, his mind racing with the implications of what was happening.

Rising from his chair, he clasped his hands behind his back and gazed up at the sky as if waiting for something… or perhaps someone. "Dao Wei… It's exactly as the old guy said. He isn't even 16 years of age yet." He shook his head slightly, marveling at the young man's rapid progress. "Hmm… Caught up so quickly."

Suddenly, the serene sky above began to swirl violently, dark clouds gathering with ominous speed. Lightning crackled through the air, and the once calm atmosphere turned chaotic, stripping away the serenity of the place.

"After so many years of rest, these weary bones need some stretching," the old man said, his voice carrying a note of grim determination. His gaze turned cold, and the air around him seemed to crackle with latent power.


The sky split open with a deafening roar, and a beam of blinding white light shot down from the heavens, striking the earth with overwhelming force. The impact sent shockwaves rippling through the land, shaking trees violently and uprooting some. An entire area of at least a hundred-yard diameter was reduced to ashes in an instant.

"The undefeated Jade Emperor, Duan Duyi!" a voice thundered from the sky, filled with both respect and disdain. As the white light began to fade, it was replaced by a golden beam, illuminating the area with an ethereal glow.

The one who spoke wore robes of white and purple, the hood of his garment pulled low to obscure his face. Behind him, seven orbs of light floated in a perfect arc, each glowing with a different hue. His hands were clasped together, and his posture exuded authority. As the light cleared, it revealed three men standing in the air, each radiating an aura of immense power.

The first man, the one who had spoken, stood on the left. His voice carried an edge of malice as he continued, "But after all these years, you've been hiding like a mouse."

In the middle stood a man without a shirt, his muscular physique on full display. His body was adorned with golden bracelets on both arms, and a glowing golden ring floated behind his head. His hair, a bright shade of gold, gleamed in the ambient light.

The third man, positioned on the right, was also shirtless. He wore a striking gold and silver necklace, and his purple hair contrasted sharply with his emerald earrings. His nails, painted in a rich purple, glinted as he spoke with unshakable confidence. "Hand over that person quickly, or today will mark your burial," he declared, his voice dripping with arrogance.


The old man smiled, his amusement barely masking the deadly seriousness of the situation. He began to walk forward, his steps slow and deliberate. With each step, a golden light enveloped him, growing brighter and more intense. "Come! Come!" he taunted, his voice filled with an ancient power. "I want to see today, here, whose burial it will be!"

As he advanced, his power surged, rising to terrifying levels. The golden light around him blazed like a living flame, and in a flash, his robe was incinerated, revealing a body covered in dragon patterns that glowed like molten gold. His hair, once grey with patches of white, had turned completely white, shimmering with an almost ethereal light.

The purple-haired man with the emerald earrings was the first to react, his body tense as he launched himself at the old man.


The hooded figure was quick to act, conjuring a bolt of lightning that crackled through the air, aimed directly at the old man. The golden-haired warrior in the center followed suit, his body glowing with a radiant light as he prepared to strike.

But the old man was faster. In an instant, he disappeared from sight, reappearing in front of the purple-haired warrior. With a single, devastating punch, he sent the man flying through the air.

"Ahh!" The purple-haired man cried out in pain, his body hurtling through the sky like a ragdoll.

Before the man could recover, the old man was upon him again. He caught the warrior mid-air, spinning him around with inhuman strength before hurling him back towards his companions.


The ground shook as the purple-haired man crashed into the earth, the force of the impact creating a massive crater. The golden-haired warrior's eyes widened in shock as he turned his gaze back to the old man, who was now advancing towards him with terrifying speed.

"Hyaaa!" The golden-haired man roared, throwing a powerful punch that collided with the old man's fist in midair.